2016.1004 SEC Filing No SR-MSRB-2016-12, Customer Confirmations
October 4, 2016
Brent J. Fields, Secretary
Securities and Exchange Commission
100 F Street NE
Washington, DC 20549
RE: Customer Confirmations, SR-MSRB-2016-12
Dear Mr. Fields,
I appreciate the opportunity to comment on MSRB proposed rule filing SR-MSRB-2016-12, which would amend MSRB Rule G-15 to require dealers to disclose certain markups and markdowns on retail customer confirmations and MSRB Rule 30 to provide guidance on establishing the prevailing market price (PMP) for the purpose of calculating markups and markdowns.
Along with many other small firm CEOs, I support the objective of enhancing price transparency for market participants, including retail customers. I continue to question, however, the proposed rules related to markup disclosure by both FINRA and the MSRB. I have spoken on panels and participated at every possible level providing feedback on the proposed rules. I now fear that so much time, energy and resources have been expended by the regulatory agencies and their respective boards that no matter the shortcomings of the proposals or the comments received, they are predestined to be approved and enacted by the SEC. Having said that, and because I want to be sure the small firm voice is heard all the way through the rule making process, I would like to briefly address some of the high points of the proposal at hand.
I firmly believe that enhancements to the Electronic Municipal Market Access (EMMA) system are the appropriate avenue to achieve greater price transparency for customers. The dealer community has been charged over $130 million dollars and counting for the creation, enhancements and maintenance of the FINRA TRACE and MSRB EMMA systems, and these systems provide the most logical jumping-off point when price transparency is the objective. I would also argue that they are the right place to start for markup disclosures as well.
EMMA and TRACE provide an obvious alternative to burdensome and costly regulation, especially to and for small firms in the investment industry. As with much of the regulation passed in recent years, the burdens are disproportionate for small firms. Instead of continually writing new rules, I would like to suggest once again that we focus on enhancing the current platforms to increase access to and the usage of the market data and investor tools already available on EMMA and TRACE. From there if additional transparency, such as markup disclosure, is required let us use EMMA and TRACE as the foundation from which to build.
The tens of millions of dollars that will be spent on the implementation of this rule should not be a second thought, it should not be a shrug of the shoulders by those in positions of power. When companies have to underwrite compliance endeavors such as this, ones that could be addressed more economically and reasonably, the unintended consequences are that companies must reduce head count to cover the costs; after all, the money has to come from somewhere. In my corner of the world, long-tenured, reputable small firms close their doors and people lose their jobs, and not because they didn’t serve their clients well, but instead because decision makers did not stop long enough to consider the unequal and unfair burden being placed on small firms through rule-making.
[a data listing, not part of this article]
____________
Computed reactions and their energies (gas phase, no zero-point energy; reactants and products apart; closed-shell steps only; ±0.7 kcal/mol)

reaction, reaction energy (kcal/mol)
NC(CF)/N=C/[SiH3]>>NC(CF)NC=[SiH2],+18
NC(CF)/N=C/[SiH3]>>N=CCF.N=C[SiH3],+22
NC(CF)/N=C/[SiH3]>>C=C(N)/N=C/[SiH3].F,+8
NC(CF)/N=C/[SiH3]>>NC(F)C/N=C/[SiH3],-6
CC1SONC(CC#N)=C1Cl>>CC(=S)/C(Cl)=C(/CC#N)NO,-6
CC1SONC(CC#N)=C1Cl>>C/C(SO)=C(\Cl)C(=N)CC#N,-30
CC1=NCC(C)(N)C1>>CC1=CC(C)=NC1.N,+10
CC1=NCC(C)(N)C1>>C=C(C)N1CC1(C)N,+32
CC1=NCC(C)(N)C1>>C=NC(C)CC(C)=N,+18
CC1=NCC(C)(N)C1>>C[C@]12CN[C@](C)(C1)N2,+23
CC1=NCC(C)(N)C1>>C=NC(C)CC(=C)N,+22
CC1=NCC(C)(N)C1>>C/N=C(/C)CC(C)=N,+16
CSC(O)CC(=O)CCF>>C=C(O)CCF.CSC=O,+19
CSC(O)CC(=O)CCF>>CS.O=CCC(=O)CCF,+18
CSC(O)CC(=O)CCF>>CSC(O)C/C(O)=C/CF,+9
CSC(O)CC(=O)CCF>>CSC(O)/C=C(\O)CCF,+9
CSC(O)CC(=O)CCF>>CCF.CSC1CC(=O)O1,+13
CCO/C(C#N)=C1\N=CCO1>>C=C.N#CC(=O)C1N=CCO1,+17
CCO/C(C#N)=C1\N=CCO1>>CCOC(=C=NCC=O)C#N,+22
CCO/C(C#N)=C1\N=CCO1>>CCOC(C#N)c1ncco1,-14
CCO/C(C#N)=C1\N=CCO1>>CCOC(=C=N/C=C\O)C#N,+23
CCO/C(C#N)=C1\N=CCO1>>CCO/C(C#N)=C1\N[C]CO1,+30
CCO/C(C#N)=C1\N=CCO1>>CCO[C@]1(C#N)[C@H]2OC=CN21,+23
C1=NCP1.N#C[N+]1=C=CN=C1[O-]>>N#CN1[C]C=N[C@]1(O)[C@@H]1N=CP1,-20
____________
In regard to markup disclosure on riskless principal transactions, because the SEC has equated this category of transactions as being the economic equivalent to agency transactions it seems reasonable to code these transactions similarly, from an operational and technological standpoint. With agency transactions the contemporaneous cost of the purchase is used to calculate the commission earned at the time of sale, and that commission is then shown on the confirm. No “waterfalls” that the regulators think are easy to perform, when in reality with over a million securities and over 50,000 issuers in the muni market (as compared to approximately 6500 issuers and 65,000 securities in the corporate bond market) it assuredly is not. No complicated PMP equations, that small firms are not going to be able to do anyway. For small firms, contemporaneous cost makes sense and, depending upon our individual clearing firm’s cooperation, is relatively easy to implement. In regard to solely using contemporaneous cost to calculate the PMP, the MSRB should permit the contemporaneous cost to be used without having to apply the waterfall.
The problems with the current timeframe used in the proposals lie with same-day principal transactions executed on behalf of retail customers, and these specific transactions are caught in the full-day time frame for markup disclosure as proposed by both the MSRB and FINRA. And the problems are so big here that many small firms (and others) are actively discussing whether or not they will have to move to a riskless model; this of course would continue to whittle away at liquidity in the already stressed muni market. The inclusion of principal transactions in the proposed rule/s now triggers a requirement for firms to figure out how to automate the “waterfall” analysis and create what will be differing methodologies (firm to firm) to arrive at the PMP. The train comes off the tracks right about here for retail customers because different methodologies will be deployed from one firm to another and the output from those firms will likely vary which will be very confusing to customers. If the intention is help customers then apples must be compared to apples, not to oranges which is what is going to happen. If EMMA was the foundation and the same algorithm was applied to the transactional data points consistently, that would benefit retail customers far more than the waterfall/PMP approach.
I agree with SIFMA’s position that, if this proposal goes through, the MSRB should adopt the proposed PMP guidance solely for the purposes of confirmation disclosure under Rule G-15, rather than as general guidance under Rule G-30. I also agree that “similar securities” and “spread” need to be elucidated by the MSRB, and that should these rules move forward it is imperative that the SEC require both FINRA and the MSRB to adopt fully uniform rules.
Thank you for the opportunity to comment on this rule proposal and, in closing, I urge the Commission to please remember the effect on small firms when considering rule adoptions. Should you have any questions, I welcome the opportunity to discuss this rule proposal or my comment letter in detail, if desired.
Paige W. Pierce
(numbers from a calculation from elsewhere)
<<<
Calculated barriers (gas phase, no zero-point energy; relative to separate molecules; ±0.03 eV)

BrC/C=C/CBr.SNNC#CCl

| product | barrier (eV) | kind |
|---|---|---|
| SNN/C=C(\Cl)C(/C=C/Br)CBr | 1.47 | addition |

BrC12C=C1N2.CC#COCO

| product | barrier (eV) | kind |
|---|---|---|
| C/C([C]OCO)=C1/C=C(Br)N1 | 0.50 |  |

CN(C)C(=O)/N=C(\F)C=O

| product | barrier (eV) | kind |
|---|---|---|
| C=NC.O=C=NC(F)C=O | 2.15 |  |
| C/N=C(/F)C=O.CN=C=O | 3.90 |  |

CC(C)COC#CN(N)PN

| product | barrier (eV) | kind |
|---|---|---|
| CC(C)COC=C=NN.N=P | 1.30 |  |
| C=C(C)C.NPN(N)C=C=O | 1.50 |  |
| CC(C)COC(=C=NN)PN | 2.11 | [1,3] shift of a group |
| CC(C)COC#C/N=P\N.N | 2.21 | loss of ammonia |
| CC(C)COC#CN([NH3+])[P-]N | 2.29 | [1,3] hydrogen shift |
| C[C@H]1CO[C@H]([C]N(N)PN)C1 | 2.67 |  |
>>>
President & CEO